


1. 划 [huá]2. 划 [huà]划 [huá]用桨拨水使船行动:~水。~船。~艇。合算,按利益情况计较是否相宜:~算。用刀或其它东西把物件分开或从物件上面擦过:~一道口子。划 [huà]分开:~界。~分。~时代意义。设计:计~。筹~……


1. 归 [guī]归 [guī]返回,回到本处:~国。~程。~侨。~宁(回娘家看望父母)。~省(xǐng )(回家探亲)。~真反璞。还给:~还。物~原主。趋向,去往:~附。众望所~。合并,或集中于一类,或集中于一地:~并。~功。~咎。由,……



汉语拼音:huà guī







  1. 划分归并,使有所属。

    赵紫阳 《关于国务院机构改革问题的报告》一:“撤销现有的国家农业委员会、国家机械工业委员会、国家能源委员会和国务院财贸小组,他们主管的业务一部分由重新组建的国家经委负责,一部分划归有关的部。”



  1. To begin with the latter, some of them attempt to reduce everything that seems to be mental activity to an activity of the body.


  2. And since we no longer have much time to complete what can pass as forming a certain circumscribed Field, in what I said this year.


  3. The natural analogies of the planets represent only a very general determining factor and are not able to constitute a particular one.


  4. Supernatural happenings and miracles merge with metaphysics, as well, and are usually classified under the subject.


  5. With the explicit classification of the narrative perspective, "Disgrace" can be regarded as the limited third-person points of view.


  6. The sequence correlation shows that this layer should be put in The Forth Member of Shahejie Formation.


  7. A 1970 amendment to the Bank Holding Company Act placed all bank holding companies under the supervision of the Federal Reserve Board.


  8. In many cases, the entity must be trading solely its own funds, otherwise they would land in the managed-money category, the official said.


  9. Funding for procurement of the PNVG in the U. S. Defense Budget is handled through the 'Night Vision Goggles' program.


  1. 铁路被划归不同地区。

[a data listing, not part of this text]
~~~
Computed activation energies (gas phase, no zero-point energy; closed-shell steps only; ±3 kJ/mol)

NOC(CCO)OCO
1. C=O.NOC(O)CCO; barrier 214 kJ/mol  (loss of formaldehyde)
2. C=CC(ON)OCO.O; barrier 309 kJ/mol  (loss of water)
3. N.O=C(CCO)OCO; barrier 323 kJ/mol  (loss of ammonia)
~~~

    The railways were territorialized.

  2. 他被划归为业余组。

    He is bracketed in the amateur group.

  3. 他被划归为业余组。

    He is bracketed in the amateur group.

  4. 这个企业已划归地方管理。

    The enterprise has been put under local administration.

  5. 颗粒大于2毫米的划归石砾。

    Particles larger than two millimeters are classed as gravel.

  6. 颗粒大于2毫米得划归石砾。

    Particles larger than two millimeters are classed as gravel.

  7. 划归工具类的物品则与此不同。

    Not so with the things classed as implements.

  8. 自1993年以来,监狱已划归司法部管辖。

    Since1993 prisons have been under the jurisdiction of the Ministry of Justice.

  9. 把盈利的百分之十划归自己所有。

    Stake out ten percent of the profits for oneself.

  10. 最初,并没有将妇女划归为退伍战斗人员。

    Originally, women were not classified as veteran combatants.

  11. 不属于鱼类,但也可粗略划归为海水鱼类。

    Does not belong to the fish, but may also incorporate into sketchily for the sea water fish.

  12. 我们的国民收入有多少是划归国防之用呢?

    How much of our national income is allocated to defence?

  13. 民事没收实际上使资产的所有权永久划归美国。

    The civil forfeiture actually results in the permanent transfer of ownership of the assets to the United States.

  14. 这样,所有二级和三级机构均划归卫生部管辖。

    All secondary and tertiary institutions have thus been placed under the authority of the Ministry.

  15. 医学领域凡是心理和行为问题, 一律划归精神疾病科。

    Medical domain always psychology and behavior problem, division of disease of spirit of uniform put under.

  16. 除了国家公园之外,基本上,全国都被划归为第二类。

    Except for national parks, essentially, the entire nation has been set at Class II.

  17. 并非所有的抗击现象都能明确地划归三种类型之一。

    Not all resistance phenomena can unequivocally be assigned to one of the three categories.

  18. 自1922年起,苏联政府就已将白海划归本国内陆水域。

    Since 1922 the Soviet Union has claimed Seainternal waters.

  19. 国内一些地质学家也将胶东型金矿划归为造山带型金矿。

    Some Chinese geologists also suggested that the Jiaodong gold deposits are of orogenic gold deposits.

  20. 新归纳之谜是古德曼对休谟归纳问题的确证式划归。

    The new riddle of induction is a kind of confirmationary reduction for the induction problem that Nelson Goodman does.

  21. 还有人把大学生也划归到已经消失的奢侈品的行列中了。

    Someone put the college students into the luxuries that had gone.

  22. 这些人被划归到一个专家组,不日将开始他们的审查工作。

    The experts are being sorted into specialist teams and will soon start scrutinising applications.

  23. 布伯格和他的斯堪尼亚未来基金会仅要求斯德哥尔摩的政府当局为该地区建立单独的议会,而不是将该地区划归到丹麦的统治之下。

    Broberg and his Foundation for Scania's Future merely want Stockholm to set up a separate regional parliament, not a return to Danish rule.


  1. 问:划归拼音怎么拼?划归的读音是什么?划归翻译成英文是什么?

Pasted in at this point: calculated results
<<<
Computed activation energies (gas phase, no zero-point energy; ±1.1 kcal/mol)

Reactant: CC(=O)Oc1ccc(C(=O)N=[N+]=[N-])cc1
Product: CC(=O)Oc1ccc(-c2nnno2)cc1
Barrier: 18.8 kcal/mol

Reactant: CC(=O)Oc1ccc(C(=O)N=[N+]=[N-])cc1
Product: CC(=O)Oc1ccc(N=C=O)cc1.N#N
Barrier: 32.0 kcal/mol

Reactant: CC(=O)Oc1ccc(C(=O)N=[N+]=[N-])cc1
Product: CC(=O)OC1=CC(N=[N+]=[N-])C(=C=O)C=C1
Barrier: 60.0 kcal/mol

-----

Dissociation, calculated reaction energy and barrier (electronic energies, gas phase; products in contact; closed-shell steps only; machine-learned potential)

(reaction energy, barrier; kcal/mol)
- CCO/C(N)=C(/CCl)C(C)N → C=C(C(=[NH2+])OCC)C(C)N.[Cl-]: 0 ± 1, 9 ± 1
- N[C@@H](Br)OC[C@@H]1C=C(Cl)C1 → [Br-].[NH2+]=COCC1C=C(Cl)C1: 7 ± 1, 12 ± 1
- COCO/C(C)=[O+]\CS → C=[SH+].COCOC(C)=O: 11 ± 1, 12 ± 1
- CNC(Cl)C(C)(C)O → C/[NH+]=C/C(C)(C)O.[Cl-]: 6 ± 1, 12 ± 1
- C=C(C)OC(N)Br → C=C(C)OC=[NH2+].[Br-]: 7 ± 1, 14 ± 1
- CNCC(=S)CC(N)(S)Br → CNCC(=S)CC(=[NH2+])S.[Br-]: -6 ± 1, 19 ± 1
- CC/C(O)=C/OC(C)N=O → CC/C(O)=C/[O-].CC=[N+]=O: 19 ± 2, 33 ± 2
- N=N/C(Cl)=C/N → N=[N+]=C=CN.[Cl-]: 35 ± 1, 36 ± 1
- CCCC(C)(OSNC)SCl → CCC/C(C)=[S+]/Cl.CNS[O-]: 40 ± 2, 42 ± 2
- COC(C)(CO)SN → C/[O+]=C(\C)CO.N[S-]: 54 ± 2, 57 ± 2
- CN(C)C(C)(C)C(N)=C=O → CC(C)=[N+](C)C.NC#C[O-]: 64 ± 2, 69 ± 2
>>>
The page goes on here.

    答:划归的读音是huàguī,划归翻译成英文是 to incorporate into; to put under



划归 huàguī [put under (sb.'s administration,etc.)]∶归…管理 这个企业已划归地方管理 [incorporate into]∶使从属于… 这个县已经划归另一个省了 划归 方程组中有“划归“思想 方程(组) 解方程(组) 划归基本策略 基本方法 高次方程 化归思想 降次 换元 分式方程 整式化 换元 无理方程 有理化 去根号 简单二元二次方程 消元 降次 因式分解